A model to help tech companies make responsible technology a reality

Sam Brown at DotEveryone: “..adopting a Responsible Technology approach isn’t straightforward. There’s currently no roadmap, or even any common language, about how to embed responsible technology practices in practical and tangible ways.

That’s why Doteveryone has spent the last year researching the issues organisations face and we’re now developing a model that will help organisations do just that.

The 3C model helps to guide organisations on how to assess the level of responsibility of their technology products or services as they develop them.

It’s not an ethical bible which dictates right from wrong, but a framework which gives teams space and parameters to foresee the potential impacts their technologies could have and to consider how to handle them.

Our 3C Model of Responsible Technology considers:

  1. the Context of the wider world a technology product or service exists within
  2. the potential ways technology can have unintended Consequences
  3. the different Contribution people make to a technology — how value is given and received

We are developing a number of assessment tools which product teams can work through to help them examine and evaluate each of these areas in real time during the development cycle. The form of the assessments range from checklists to step-by-step information mapping to team board games….(More)”.

How Charities Are Using Artificial Intelligence to Boost Impact

The page is interrupted here by a data listing:
<<<
Easiest reactions found, calculated (electronic energies, gas phase; relative to separate molecules; products apart, ions in contact; closed-shell steps only; machine-learned potential)

**CN1C(O)=CC1O**
  C/N=C(O)/C=C/O   barrier 17.9 ± 0.5 kcal/mol; reaction energy -22.2 ± 0.5 kcal/mol  (ring opening)
  C/N=C(O)\C=C\O   barrier 26.4 ± 0.5 kcal/mol; reaction energy -23.7 ± 0.5 kcal/mol  (ring opening)
  C/N=C(O)/C=C\O   barrier 29.4 ± 0.5 kcal/mol; reaction energy -31.1 ± 0.5 kcal/mol  (ring opening)
  CN/C(O)=C\C=O   barrier 44.7 ± 0.5 kcal/mol; reaction energy -34.0 ± 0.5 kcal/mol
  CNC(O)C=C=O   barrier 49.3 ± 0.5 kcal/mol; reaction energy -12.8 ± 0.5 kcal/mol

**CC1C[SiH2]CO1**
  C=CC[SiH2]CO   barrier 65.0 ± 0.4 kcal/mol; reaction energy 11.7 ± 0.4 kcal/mol
  CC1C[SiH-]C[OH+]1   barrier 72.4 ± 0.4 kcal/mol; reaction energy 60.9 ± 0.4 kcal/mol  (hydrogen shift)
  C/C=C/[SiH2]CO   barrier 72.7 ± 0.4 kcal/mol; reaction energy 11.0 ± 0.4 kcal/mol
  C/C=C\[SiH2]CO   barrier 75.8 ± 0.4 kcal/mol; reaction energy 11.5 ± 0.4 kcal/mol
  C=COC[SiH2]C   barrier 97.6 ± 0.4 kcal/mol; reaction energy 13.2 ± 0.4 kcal/mol

**NCCN(N)CS**
  NCC[NH+](N)C[S-]   barrier 30.6 ± 0.5 kcal/mol; reaction energy 13.0 ± 0.5 kcal/mol  ([1,3] hydrogen shift)
  N.NCC/N=C/S   barrier 67.3 ± 0.5 kcal/mol; reaction energy -13.7 ± 0.5 kcal/mol  (loss of ammonia)
  N.NC/C=N/CS   barrier 74.4 ± 0.5 kcal/mol; reaction energy -10.6 ± 0.5 kcal/mol  (loss of ammonia)

**NCC1=NOC1.O=NC1=CC1=O**
  N/C=C1\CON1N(O)C1=CC1=O   barrier 23.6 ± 0.8 kcal/mol; reaction energy -14.0 ± 0.8 kcal/mol  (addition)

**C=C[C@@H](O)[C@](O)(NC)OC**
  C=CC(O)/C(=N/C)OC.O   barrier 38.3 ± 0.7 kcal/mol; reaction energy 11.5 ± 0.7 kcal/mol  (loss of water)
  C=CC(O)C(=O)OC.CN   barrier 39.6 ± 0.7 kcal/mol; reaction energy -0.3 ± 0.7 kcal/mol  (loss of methylamine)
  C/C=C\O.CNC(=O)OC   barrier 41.9 ± 0.7 kcal/mol; reaction energy -13.1 ± 0.7 kcal/mol
  C/C=C/O.C/N=C(\O)OC   barrier 54.1 ± 0.7 kcal/mol; reaction energy 6.7 ± 0.7 kcal/mol
  C=CC(O)/C(O)=N\C.CO   barrier 59.4 ± 0.7 kcal/mol; reaction energy 14.3 ± 0.7 kcal/mol  (loss of methanol)
  C=C=CC(O)(NC)OC.O   barrier 86.7 ± 0.7 kcal/mol; reaction energy 27.1 ± 0.7 kcal/mol  (loss of water)

**CC(S)OC=N.CO/C=C(/C)Br**
  CO[C@@H](S[C@@H](C)OC=N)[C@H](C)Br   barrier 39.3 ± 0.8 kcal/mol; reaction energy -22.2 ± 0.8 kcal/mol  (addition)
  CO[C@@H](/N=C\O[C@H](C)S)[C@H](C)Br   barrier 60.5 ± 0.8 kcal/mol; reaction energy -15.7 ± 0.8 kcal/mol  (addition)

**C/N=C1\C(=O)OC1N=O**
  CN=C=CN=O.O=C=O   barrier 38.1 ± 0.7 kcal/mol; reaction energy -16.2 ± 0.6 kcal/mol  (retro-[2+2] cycloaddition)
  C/N=C1\C(=O)O\C1=N\O   barrier 59.1 ± 0.6 kcal/mol; reaction energy -12.1 ± 0.6 kcal/mol  ([1,3] hydrogen shift)
  C=N[C@@]12C(=O)O[C@@H]1N2O   barrier 63.9 ± 0.7 kcal/mol; reaction energy 14.9 ± 0.6 kcal/mol

**NC=C=C(F)CC(=O)C1CO1**
  F.N=CC#CCC(=O)C1CO1   barrier 33.2 ± 0.8 kcal/mol; reaction energy 9.9 ± 0.8 kcal/mol  (loss of hydrogen fluoride)
  NC=C=C(F)/C=C(\O)C1CO1   barrier 53.3 ± 0.8 kcal/mol; reaction energy 3.0 ± 0.8 kcal/mol
  NC=C=C(F)CC(=O)CC=O   barrier 58.3 ± 2.2 kcal/mol; reaction energy -24.3 ± 0.8 kcal/mol
  C=C(F)/C(=C\N)CC=O.[C-]#[O+]   barrier 60.4 ± 0.8 kcal/mol; reaction energy -39.2 ± 0.8 kcal/mol  (loss of carbon monoxide)
  NC=C=C(F)/C=C(/O)C1CO1   barrier 65.4 ± 0.8 kcal/mol; reaction energy 3.9 ± 0.8 kcal/mol  ([1,3] hydrogen shift)
>>>
-- end --

Nicole Wallace at the Chronicle of Philanthropy: “The chaos and confusion of conflict often separate family members fleeing for safety. The nonprofit Refunite uses advanced technology to help loved ones reconnect, sometimes across continents and after years of separation.

Refugees register with the service by providing basic information — their name, age, birthplace, clan and subclan, and so forth — along with similar facts about the people they’re trying to find. Powerful algorithms search for possible matches among the more than 1.1 million individuals in the Refunite system. The analytics are further refined using the more than 2,000 searches that the refugees themselves do daily.

The goal: find loved ones or those connected to them who might help in the hunt. Since Refunite introduced the first version of the system in 2010, it has helped more than 40,000 people reconnect.

One factor complicating the work: Cultures define family lineage differently. Refunite co-founder Christopher Mikkelsen confronted this problem when he asked a boy in a refugee camp if he knew where his mother was. “He asked me, ‘Well, what mother do you mean?’ ” Mikkelsen remembers. “And I went, ‘Uh-huh, this is going to be challenging.’ ”

Fortunately, artificial intelligence is well suited to learn and recognize different family patterns. But the technology struggles with some simple things like distinguishing the image of a chicken from that of a car. Mikkelsen believes refugees in camps could offset this weakness by tagging photographs — “car” or “not car” — to help train algorithms. Such work could earn them badly needed cash: The group hopes to set up a system that pays refugees for doing such work.

“To an American, earning $4 a day just isn’t viable as a living,” Mikkelsen says. “But to the global poor, getting an access point to earning this is revolutionizing.”

Another group, Wild Me, a nonprofit created by scientists and technologists, has created an open-source software platform that combines artificial intelligence and image recognition, to identify and track individual animals. Using the system, scientists can better estimate the number of endangered animals and follow them over large expanses without using invasive techniques….

To fight sex trafficking, police officers often go undercover and interact with people trying to buy sex online. Sadly, demand is high, and there are never enough officers.

Enter Seattle Against Slavery. The nonprofit’s tech-savvy volunteers created chatbots designed to disrupt sex trafficking significantly. Using input from trafficking survivors and law-enforcement agencies, the bots can conduct simultaneous conversations with hundreds of people, engaging them in multiple, drawn-out conversations, and arranging rendezvous that don’t materialize. The group hopes to frustrate buyers so much that they give up their hunt for sex online….

A Philadelphia charity is using machine learning to adapt its services to clients’ needs.

Benefits Data Trust helps people enroll for government-assistance programs like food stamps and Medicaid. Since 2005, the group has helped more than 650,000 people access $7 billion in aid.

The nonprofit has data-sharing agreements with jurisdictions to access more than 40 lists of people who likely qualify for government benefits but do not receive them. The charity contacts those who might be eligible and encourages them to call the Benefits Data Trust for help applying….(More)”.

Is Open Data Working for Women in Africa?

Web Foundation: “Open data has the potential to change politics, economies and societies for the better by giving people more opportunities to engage in the decisions that affect their lives. But to reach the full potential of open data, it must be available to and used by all. Yet, across the globe — and in Africa in particular — there is a significant data gap.

This report — Is open data working for women in Africa — maps the current state of open data for women across Africa, with insights from country-specific research in Nigeria, Cameroon, Uganda and South Africa with additional data from a survey of experts in 12 countries across the continent.

Our findings show that, despite the potential for open data to empower people, it has so far changed little for women living in Africa.

Key findings

  • There is a closed data culture in Africa — Most countries lack an open culture and have legislation and processes that are not gender-responsive. Institutional resistance to disclosing data means few countries have open data policies and initiatives at the national level. In addition, gender equality legislation and policies are incomplete and failing to reduce gender inequalities. And overall, Africa lacks the cross-organisational collaboration needed to strengthen the open data movement.
  • There are barriers preventing women from using the data that is available — Cultural and social realities create additional challenges for women to engage with data and participate in the technology sector. 1GB of mobile data in Africa costs, on average, 10% of average monthly income. This high cost keeps women, who generally earn less than men, offline. Moreover, time poverty, the gender pay gap and unpaid labour create economic obstacles for women to engage with digital technology.
  • Key datasets to support the advocacy objectives of women’s groups are missing — Data on budget, health and crime are largely absent as open data. Nearly all datasets in sub-Saharan Africa (373 out of 375) are closed, and sex-disaggregated data, when available online, is often not published as open data. There are few open data policies to support opening up of key datasets and even when they do exist, they largely remain in draft form. With little investment in open data initiatives, good data management practices or for implementing Right To Information (RTI) reforms, improvement is unlikely.
  • There is no strong base of research on women’s access and use of open data — There is lack of funding, little collaboration and few open data champions. Women’s groups, digital rights groups and gender experts rarely collaborate on open data and gender issues. To overcome this barrier, multi-stakeholder collaborations are essential to develop effective solutions….(More)”.

Big Data for the Greater Good

Book edited by Ali Emrouznejad and Vincent Charles: “This book highlights some of the most fascinating current uses, thought-provoking changes, and biggest challenges that Big Data means for our society. The explosive growth of data and advances in Big Data analytics have created a new frontier for innovation, competition, productivity, and well-being in almost every sector of our society, as well as a source of immense economic and societal value. From the derivation of customer feedback-based insights to fraud detection and preserving privacy; better medical treatments; agriculture and food management; and establishing low-voltage networks – many innovations for the greater good can stem from Big Data. Given the insights it provides, this book will be of interest to both researchers in the field of Big Data, and practitioners from various fields who intend to apply Big Data technologies to improve their strategic and operational decision-making processes….(More)”.

The Skeptic’s Guide to Open Government

Open Gov Partnership: “Whether you are inside or outside of OGP, you may not yet be convinced of the benefits of opening government. When you open government, what do you get in return? If you are asking this question, this guide is for you.
The guide summarizes what is known about the impact of opening government in five areas: 1) public service delivery 2) business opportunities 3) government efficiency and cost saving 4) prevention of corruption and 5) trust in government. Each chapter draws from empirical evidence, and highlights reformers who are opening government in innovative ways….(More)”.

Activism in the Social Media Age

PewInternet: “This month marks the fifth anniversary of the #BlackLivesMatter hashtag, which was first coined following the acquittal of George Zimmerman in the shooting death of unarmed black teenager Trayvon Martin. In the course of those five years, #BlackLivesMatter has become an archetypal example of modern protests and political engagement on social media: A new Pew Research Center analysis of public tweets finds the hashtag has been used nearly 30 million times on Twitter – an average of 17,002 times per day – as of May 1, 2018.

Use of the #BlackLivesMatter hashtag on Twitter periodically spikes in response to major news events

The conversations surrounding this hashtag often center on issues related to race, violence and law enforcement, and its usage periodically surges surrounding real-world events – most prominently, during the police-related deaths of Alton Sterling and Philando Castile and the subsequent shooting of police officers in Dallas, Texas, and Baton Rouge, Louisiana, in July 2016.1

The rise of the #BlackLivesMatter hashtag – along with others like #MeToo and #MAGA (Make America Great Again) – has sparked a broader discussion about the effectiveness and viability of using social media for political engagement and social activism. To that end, a new survey by the Center finds that majorities of Americans do believe these sites are very or somewhat important for accomplishing a range of political goals, such as getting politicians to pay attention to issues (69% of Americans feel these platforms are important for this purpose) or creating sustained movements for social change (67%).

Certain groups of social media users – most notably, those who are black or Hispanic – view these platforms as an especially important tool for their own political engagement. For example, roughly half of black social media users say these platforms are at least somewhat personally important to them as a venue for expressing their political views or for getting involved with issues that are important to them. Those shares fall to around a third among white social media users.2

At the same time, the public as a whole expresses mixed views about the potential broader impact these sites might be having on political discourse and the nature of political activism. Some 64% of Americans feel that the statement “social media help give a voice to underrepresented groups” describes these sites very or somewhat well. But a larger share say social networking sites distract people from issues that are truly important (77% feel this way), and 71% agree with the assertion that “social media makes people believe they’re making a difference when they really aren’t.” Blacks and whites alike offer somewhat mixed assessments of the benefits and costs of activism on social media. But larger majorities of black Americans say these sites promote important issues or give voice to underrepresented groups, while smaller shares of blacks feel that political engagement on social media produces significant downsides in the form of a distracted public or “slacktivism.”…(More)”.

Data infrastructure literacy

Paper by Jonathan Gray, Carolin Gerlitz and Liliana Bounegru at Big Data & Society: “A recent report from the UN makes the case for “global data literacy” in order to realise the opportunities afforded by the “data revolution”. Here and in many other contexts, data literacy is characterised in terms of a combination of numerical, statistical and technical capacities. In this article, we argue for an expansion of the concept to include not just competencies in reading and working with datasets but also the ability to account for, intervene around and participate in the wider socio-technical infrastructures through which data is created, stored and analysed – which we call “data infrastructure literacy”. We illustrate this notion with examples of “inventive data practice” from previous and ongoing research on open data, online platforms, data journalism and data activism. Drawing on these perspectives, we argue that data literacy initiatives might cultivate sensibilities not only for data science but also for data sociology, data politics as well as wider public engagement with digital data infrastructures. The proposed notion of data infrastructure literacy is intended to make space for collective inquiry, experimentation, imagination and intervention around data in educational programmes and beyond, including how data infrastructures can be challenged, contested, reshaped and repurposed to align with interests and publics other than those originally intended….(More)”

SMS texts on corruption help Ugandan voters hold elected councillors accountable at the polls

Paper by Mark T. BuntaineRyan JablonskiDaniel L. Nielson, and Paula M. Pickering: “Many politicians manipulate information to prevent voters from holding them accountable; however, mobile text messages may make it easier for nongovernmental organizations to credibly share information on official corruption that is difficult for politicians to counter directly.

We test the potential for texts on budget management to improve democratic accountability by conducting a large (n = 16,083) randomized controlled trial during the 2016 Ugandan district elections. In cooperation with a local partner, we compiled, simplified, and text-messaged official information on irregularities in local government budgets.

Verified recipients of messages that described more irregularities than expected reported voting for incumbent councillors 6% less often; verified recipients of messages conveying fewer irregularities than expected reported voting for incumbent councillors 5% more often. The messages had no observable effect on votes for incumbent council chairs, potentially due to voters’ greater reliance on other sources of information for higher profile elections.

These mixed results suggest that text messages on budget corruption help voters hold some politicians accountable in settings where elections are not free and fair….(More)”

Prizes are a powerful spur to innovation and breakthroughs

John Thornhill in the Financial Times: “…All too often today we leave research and innovation in the hands of the so-called professionals, often with disappointing results. Winning a prize often matters less than the stimulus it provides for innovators in neighbouring fields In recent years, there has been an explosion in the number of professional scientists. Unesco estimates that there were 7.8m full-time researchers in 2013.

The number of scientific journals has also increased, making it difficult even for specialists to remain on top of all the latest advances in their field. In spite of this explosion of knowledge and research spending, there has been a striking lack of breakthrough innovations, as economists such as Robert Gordon and Tyler Cowen have noted.

Maybe this is because all the low-hanging technological fruit has been eaten. Or perhaps it is because our research and development methodology has gone awry.

Geoff Mulgan, chief executive of Nesta, is one of those who is trying to revive the concept of prizes as a means of encouraging innovation. His public foundation runs the Challenge Prize Centre, offering awards of up to £10m for innovation in the fields of energy and the environment, healthcare, and community wellbeing. “Setting a specific target, opening up to anyone to meet it, and providing a financial reward if they succeed is the opposite of how most R&D is done,” Mr Mulgan says. “We should all focus more on outcomes than inputs.”…
But these prizes are far from being a panacea. Indeed, they can sometimes lead to perverse results, encouraging innovators to fixate on just one, original goal while ignoring serendipitous surprises along the way. Many innovations are the happy byproduct of research rather than its primary outcome. An academic paper on the effectiveness of innovation prizes concluded that they could be a useful addition to the armoury but were no substitute for other proven forms of research and development. The authors also warned that if prizes were poorly designed, managed, and awarded they could prove “ineffective or even harmful”.

That makes it essential to design competitions in careful and precise detail. It also helps if there are periodic payouts along the way to encourage the most promising ideas. Many companies have embraced the concept of open innovation and increasingly look to collaborate with outside partners to develop fresh ideas, sometimes by means of corporate prizes….(More)”.

Bad Governance and Corruption

Textbook by Richard Rose and Caryn Peiffer: “This book explains why the role of corruption varies greatly between public services, between people, between national systems of governance, and between measures of corruption.

More than 1.8 billion people pay the price of bad government each year, by sending a bribe to a public official.

In developing countries, corruption affects social services, such as health care and education, and law enforcement institutions, such as the police. When public officials do not act as bureaucrats delivering services by the book, people can try to get them by hook or by crook. The book’s analysis draws on unique evidence: a data base of sample surveys of 175,000 people in 125 countries in Africa, Asia, the Middle East, Europe, and North and South America. The authors avoid one-size-fits-all proposals for reform and instead provide measures that can be applied to particular public services to reduce or eliminate opportunities for corruption….(More)”.